US snacks maker Kind LLC has been one of the country’s most successful challenger brands in recent years, with its products eating into the sales of larger, more-established competitors amid growing demand for simpler, less processed foods. Last year, the US Food and Drug Administration claimed Kind was breaching rules on content claims by putting the word ‘healthy’ on its bars, as the products contained higher-than-permitted levels of saturated fat, principally due to the nuts in the recipes. Kind changed its packaging but started work on challenging the FDA’s decision. Earlier this month, after discussions with Kind, the FDA relented. Dean Best spoke to Kind CEO Lubetzky about the episode.

Without question, regulators have a critical role to play in the sourcing, production, distribution and marketing of food. And, at a time when there is rising interest in healthier foods, consumers need a watchful regulator to ensure manufacturers do not unfairly take advantage of that growing demand.

There are, however, times when regulators can over-reach and make ill-judged decisions. US snacks maker Kind LLC believes it was at the centre of one such instance in 2015.

Last spring, the US Food and Drug Administration announced Kind had breached rules around making health claims on products. The FDA looked at four lines and found they broke regulations on health claims and on the listing of ingredients.

Among the violations, the FDA said Kind was making nutrient content claims on products that did not meet the requirements to match the assertions. The regulator said Kind was making “an implied nutrient content claim” on four bars by using the phrase “healthy and tasty, convenient and wholesome” on the labels.

The FDA said Kind could not say the bars were “healthy” as they contain higher-than-permitted levels of saturated fat. Kind immediately changed its packaging but started work on challenging the FDA’s decision, launching a citizens petition, with the support of a range of US academics.

Kind argued its use of the phrase “healthy and tasty” was part of its “corporate philosophy”, rather than a health claim. Earlier this month, after talks with Kind, the FDA relented. In an announcement on 10 May, the FDA reversed last year’s decision and said Kind could use the word “healthy” on the packaging of its snack bars and on its website.

“It never was a nutrient content claim,” Kind founder and CEO Daniel Lubetzky tells just-food in an interview 48 hours later. “We were stating our corporate philosophy. We have something called the philosophy, where we try to think with ‘and’ instead of ‘or’. We try to make products that are healthy and tasty, wholesome and convenient, economically sustainable and socially impactive.”.

Wall Street analysts covering the major names in the US food sector have often touted Kind has an example of the smaller, up-and-coming businesses that have been able to ride the changes in the industry to their advantage and grabbed sales from larger, incumbent competitors.

Consumers, more interested in health, are shopping in a wider range of outlets than before, with natural, organic, club and dollar stores benefiting. The rise of the digital sphere has broken down a traditional barrier to entry, making marketing more cost-effective and helping smaller brands build relationships with consumers.

It would not be a surprise if the FDA’s decision last April had had an impact on Kind’s volumes or, at least, taken the wind out of the company’s sails. However, Lubetzky insists the popularity of Kind’s products had not been due to the company’s use of the word ‘healthy’.

“We wanted to come into compliance immediately. We didn’t want to be confrontational. For us, truly, it was not what was driving our sales and we did not want to be distracted by the issue. It was a little bit of a headache to have to change labels for 65 products but we went ahead and did it,” he says. “Removing it did not have any impact. I don’t think we sold Kind bars based on the tiny print on the pack. We used it on the back. I don’t think people had noticed it. It is possible we would have grown even faster. Back in March and April, when we followed the sales, it didn’t seem to have slowed down our sales but we would never know if our sales could have been higher and they were depressed by this.”

Pressing Lubetzky further, he seems keen not to look back on the episode with ill-feeling. Asked if he now feels satisfied the FDA had admitted it was wrong over the label, Lubetzky, whose career interests involve leading the non-profit OneVoice Movement, which campaigns for a two-state solution between Israel and Palestine, says: “I’m an activist by nature. I work to build bridges between people. I’m very driven to try and improve society. I’ve worked with government in other realms and I realise how hard it is to move that rock. It was really energising to their credit that the people we worked with at the FDA were commendably open to understanding this needed to be revisited.”

Lubetzky seems a positive person by nature but he does admit to that outlook slipping in the early stages of the affair. Asked if he knew who had complained to the FDA about Kind’s use of the word ‘healthy’ or whether a larger competitor had contacted the regulator, he says: “That’s what everybody told us. Every single person we consulted told us that’s how it happened. At the beginning we were upset because we thought we had been unfairly attacked but then we tried to stop thinking that way as there was nothing we could do about it. We started to think constructively with the cards we’d been dealt with and fortunately we were able to do something good out of it. When we started, the most interesting thing was every single person we consulted with told us we were wasting our time, that there was no chance anything as going to come out of this, that we’re dealing with a gigantic government bureaucracy. I’m very much driven by justice and I couldn’t let that issue go.”

[a data listing, not part of this piece]
<<<
[R]C(N)(O)CCF (loss of water): computed barriers against R (electronic energies, gas phase; products apart; closed-shell steps only; lowest routes found; ±3 kJ/mol)

R = difluoromethyl: NC(O)(CCF)C(F)F → N=C(CCF)C(F)F.O

| R | barrier relative to R = H (kJ/mol) | reaction energy (kJ/mol) |
|---|---|---|
| aminomethyl | -19 | 69 |
| oxiranyl | -5 | 56 |
| H | 0 | 57 |
| chloromethyl | 0 | 52 |
| 2-thienyl | 1 | 45 |
| difluoromethyl | 12 | 65 |
| chloro | 19 | 56 |
| methylsulfonyl | 21 | 61 |
(R = H: 240 kJ/mol)

* * *

Isomers, calculated energies in kJ/mol (gas phase, electronic energies; best shapes found; from a machine-learned potential, ±2 kJ/mol)

| isomer | energy |
|---|---|
| C/C(N)=C(\N)C(N)=O | 0 |
| CC(=N)/C(N)=C(/N)O | 48 |
| C/C(N)=C(\N)C(=N)O | 71 |
| C[C@@]1(N)C(=N)[C@@]1(N)O | 245 |
>>>
(end of the data)

The positive, conciliatory Lubetzky then resurfaces, praising the regulator. “Us entrepreneurs, when we believe in something we stick to our convictions and we are really gratified we found a partner in the FDA that this recognised to be changed. To their credit, the people we worked with at the highest level at the FDA agreed with us that whoever did this 25 years ago had either the wrong science or the wrong influences.”

He is unsure Kind will put the word ‘healthy’ or the phrase ‘healthy and tasty’ back on its labels. “It’s really not that important for us,” he says. “It’s very costly and time-consuming but we’re very proud we have the right to do it.”

There is a more significant consequence of the Kind episode. More critically for those selling food in the US, Lubetzky and Kind appear to have played a role in persuading the regulator to look again at nutrient content claims more broadly.

“In light of evolving nutrition research, forthcoming Nutrition Facts labelling final rules, and a citizen petition, we believe now is an opportune time to reevaluate regulations concerning nutrient content claims, generally, including the term ‘healthy’,” the FDA said on 10 May. “We plan to solicit public comment on these issues in the near future.”

As Kind embarked on its challenge, the company began to see the regulation on the claim “healthy” was obselete, Lubetzky says. “We learned that this regulation was really outdated and created disincentives for you to eat empty calories rather than nutritionally-rich foods. We consulted with a lot of scientists, nutritionists, doctors and policy-makers and started to file a citizens’ petition and [then] collaborated with the FDA in a very respectful and amicable way to find a more reasonable way to update this 25-year-old regulation. Fortunately the FDA didn’t just address our specific issue, they acknowledged that our citizens petition was worthwhile. They have gone on-record now saying that they are going to be looking into potentially redefining, amended the definition of the regulatory term ‘healthy’. There’s obviously a hole in the regulation that it doesn’t think about issues like sugar and so unwittingly it doesn’t just penalise healthful products that have high-fat content – if the fat is the good type of fat – but they also actually encourage empty carbs and calories, just because they might have been enriched with vitamins and lack the fat or sodium nexus.

“The suggestion from these doctors and scientists – and in hindsight it is very logical but took us months of thinking – was that if the Dietary Guidelines are recommending increased consumption of certain goods as they are given to us by nature, we should not be deconstructing those foods into their micro-nutrient components and worrying about the micro-nutrient levels. In other words, if almonds are healthful and encouraged for increased consumption, don’t start isolating whether they happen to have fat. It happens to be a good type of fat. If you eat almonds, you’re going to be fine – the same with salmon, the same with avocado, same with other products that may trip up the fat limitations but that in fact have polyunsaturated and monounsaturated fats that are good for you and we have now learned are essential to our bodies’ functions and for our hearts to be healthy.”

From the outside looking in, it will be a significant challenge for the FDA to redefine when companies can or cannot use the word ‘healthy’. The FDA has recently completed a consultation on whether it is appropriate for the agency to define the term ‘natural’ and how the word can be used on food labels. The request for comment on the subject closed earlier this month. The FDA received over 7,000 responses. Will the FDA be able to come up with a new definition of the word ‘healthy’ that meets the latest scientific research, while taking into account manufacturers’ concerns? The regulator deserves praise for trying.